Hi, today I would like to share with you idea of creating common communication components. I have done it many times and even prepared my presentation with many examples of such problem-solving. After some experiments, I created a few design diagrams that simultaneously implement communication in minimal and advanced ways. So, let me show you the design of common communicator you can create for your solution.
As you can may see, there is only two responsibilities for common communicator. There are creating clients and creating servers. And there needs to be able to that from provided TDataContract generic type. Now I want to show you design of typical TDataContract.
As you can see there are two main kind of responsibilities for TDataContract. The first is begun and end of the session, so the session management is in two methods, BeginSession and EndSession. The second kind of responsibility is dealing with messages with two methods, Consume and Publish. We can stop here because I want to simultaneously share a straightforward and powerful idea. Do you see what the type of message is? It is not a T. It is an array of T. When designing common communication components, please remember that using T[] is much better than using T in your contract. First, because you will be able to operate with 3 different types of messages, no message is by using null. When everything is fine, but you have no data, you can send an empty array as a T[0], and of course, you may decide on the server side that you send T[10] or T[100], or even T[1000000] in the message. The secret I have to share with you here is that using 100 times T and using one time T[100] have completely different performances in communication. Can you guess which one is faster? :). So that was the server site.
Now we can design client site as a consumer of the communication. The design itself is also obvious and looks like it is shown below.
The client/consumer start working with StartWorking method and stop working with StopWorking method. And between those two stages, Notified action is invoked. For the client/consumer dynamic, you can use the following design.
As you can see start and stop of working can be also exposed as begin and end session with particular key. And between those two stages, consumers consume messages with Notify events for client code.
As you can see the way of design is very easy. It uses a Long Pool pattern. And I want to share with you a competitive picture of the classic implementation with callbacks and this implementation with a long pool on the server site.
-- a table of results --
Lowest calculated barriers found (gas phase, no zero-point energy; relative to separate molecules; closed-shell steps only; machine-learned potential)

Reactions of C=C=CCCP.O=CC12C=C1O2

| product | barrier (kcal/mol) | reaction energy (kcal/mol) | kind |
|---|---|---|---|
| C#C[C@H](CCP)[C@H](O)[C@]12C=C1O2 | 19.9 ± 0.8 | -20.9 ± 0.8 | addition |

* * *

Reactions of CC1=COCC=C1

| product | barrier (kcal/mol) | reaction energy (kcal/mol) | kind |
|---|---|---|---|
| C=C/C=C(/C)C=O | 25.1 ± 0.3 | -0.4 ± 0.3 | ring opening |
| CC1=CC=COC1 | 47.9 ± 0.3 | -1.4 ± 0.3 | [1,5] hydrogen shift |
| C[C@H]1[C@@H]2C=CO[C@H]12 | 55.2 ± 0.3 | 12.3 ± 0.3 |  |
| CC1=CC[C@H]2O[C@@H]12 | 72.7 ± 0.3 | 8.6 ± 0.3 |  |

* * *

Reactions of C/C(O)=C1/C[SiH2]CN=N1

| product | barrier (kcal/mol) | reaction energy (kcal/mol) | kind |
|---|---|---|---|
| CC(O)C1=NN=C[SiH2]C1 | 55.6 ± 0.7 | -4.3 ± 0.7 | [1,5] hydrogen shift |
| C[C@H](O)C1=NN2C[Si@@H]2C1 | 60.7 ± 0.6 | 9.2 ± 0.6 |  |
| C=C(O)C1=NNC[SiH2]C1 | 81.4 ± 0.7 | -10.2 ± 0.6 | [1,5] hydrogen shift |
-- end --
The most important different and benefit of using long pool is the way of re-establish of the connection. As you can see in the Long Pool pattern, it is a lot easier.
At the end of this entry as usually I have a present for you. There is a full implementation of presented patterns and solutions with more than just a library. There are also examples of use and performance tests of channels in WCF, Apache Thrift, and Protobuff serialization library. So, here is the content you can download.
Ring opening, calculated barrier (gas phase, electronic energies; machine-learned potential, ±0.7 kcal/mol)

barrier in kcal/mol
- CC1=C(C(Br)=C=O)C(P)C1 → C=C(C)/C(=C/P)C(Br)=C=O: 33.0
- O=NC1CC2=C1C2 → C=C1C/C1=C\N=O: 17.4
- CN1C=C(OCS)C1C#CF → C/N=C/C(=C\C#CF)OCS: 28.8
- CN1C=C(OCS)C1C#CF → C/N=C\C(=C/C#CF)OCS: 42.5


Isomers by computed energy, kcal/mol (gas phase, electronic energies; best shapes found; ±0.6 kcal/mol)

isomer,energy
CC1=C(P(C)C)CC=C1,0.0
CC1=CCC=C1P(C)C,0.7
CC1=C(P(C)C)C=CC1,0.8
CP(C)C1=C2CC2CC1,49.2

---

isomer,energy
CN1CCNCC1=O,0.0
C=NCC(=O)N(C)C,18.4
C/N=C/CNCC=O,32.6
CN1CCN2CC12O,40.4
CN1C[CH-][NH2+]CC1=O,57.9
CN1[CH-]C[NH2+]CC1=O,65.7

---

isomer,energy
C/C=N/C1=CCC(Cl)=N1,0.0
C=CNC1=NC(Cl)=CC1,0.5
C/C=N/C1=NC(Cl)=CC1,1.1
C/C=N/C1C=CC(Cl)=N1,4.9

---

isomer,energy
C=C(C)/C(=C/NS)CC,0.0
CCC1=C(C)CC1NS,7.5
C=C(C)C1(CNS)CC1,12.2
On the left panel you can see implementation of common communicator component with different channels and on the right panel you can see bunch of examples for different channels. I decided to give you all the examples I created for one conference. Unfortunately, I could not come, so it is all yours. You need only build examples by yourself. If you want to change something inside, let me know because I wonder what you think about this solution. And here it is CommonCommunicatorWithExamples (2207 downloads). Enjoy!
P ;).